
Prince Danny.

A study room in a penthouse.

A young man sat majestically on the study chair as he worked on his laptop.

He was so engrossed in what he was doing that he didn't realize how much time has gone until a knock was heard at the door.

" Come in. " He said without looking up from his laptop.

Soon, the door opened and an older man walked in and walked towards the younger man.

" Hmm, I got what you asked, Sir. " He said handing over a spiral bound document to the younger man.

" Okay. " The younger man said as he collected the document.

He glanced at the title of the documents. ' Sushie Williams '

" You can go now. " He told the older man.

" Alright, Thank you, Sir. " He curtsied before living.

The younger man carefully placed the document on his study table and then began opening the pages one at a time as he read through.

Name : Sushie Williams.

Age: 15.

Skin Color: Pale white.

Hair color: Golden brown.

Highschool: Heart of Gold.

The young man clenched his fists reading this, his Sister was attending a public school even though her current family was billionaires.

' How cruel! ' He thought, he suddenly felt blood tasty.

How dare they do this to his Sister!

He continued reading anyways.

Body Weight: 35kg.

Favorite color: Purple.

Hobbies: None.

Best Friends: None.

Sibling: Tinu Williams.

Mother: Nancy Williams.

Father: John Williams.

He then went ahead and began to read her detailed life story.

Sushie Williams was born on the 24th of April XXXX at 8:30 am In Rajputs Hospital.

' Rajputs Hospital. ' That hospital name caught his attention.

He remembered his parents saying that his so-called sister was been given birth at Rajput's hospital when they traveled to India.

' Could it be possible that there was a mix-up somewhere? ' he had always suspected that the other girl wasn't even his sister and even got a DNA test done without anyone knowing and his assumption was right. Though he knew this he kept it a secret as a thing like that if revealed might cause chaos.

He remembered five years ago when he began to have this dream of a girl that looked almost exactly like him.

He was at first stunned when he started having the dream why because the girl in his dream was the replica of him, anyone who didn't know would have thought they were twins.

-- a table of results --
____________
Isomers, calculated energies in eV (electronic energies, gas phase; best shapes found; machine-learned potential, ±0.02 eV)

N=C1C=C(F)CC1O  0.00
N#CC(O)C1(F)CC1  0.77
N=C(C=O)[C@@H]1C[C@H]1F  0.98
N=C1[C@@H](O)[C@@]2(F)C[C@@H]12  1.60
NC1=C(O)[C@@]2(F)C[C@@H]12  2.13

---

C=C=C(N)C(=O)CC  0.00
C#C/C(N)=C(\O)CC  0.55
C#CC(=N)C(O)CC  0.57
C=C=C(N)C1(O)CC1  1.11

---

C=C/C=C(\C)C(=O)CCN  0.00
C=C(/C=C\C)C(=O)CCN  0.14
CC1(C(=O)CCN)C=CC1  0.55

---

C=C(N)C(C)(O)OP  0.00
CC(=O)C(N)(P)CO  0.05
C/C(OP)=C(\N)CO  0.38
C[C@@H](OP)[C@]1(N)CO1  0.70
C/C(=[O+]/[PH-])C(N)CO  1.70

* * *

Computed activation energies (gas phase, electronic energies; from a machine-learned potential, ±0.6 kcal/mol)

Reactant: CC(C)C(=S)OC=O
Product: CC(C)C(=O)SC=O
Barrier: 16.7 kcal/mol

Reactant: CC(C)C(=S)OC=O
Product: CC(C)=C=S.O=CO
Barrier: 45.0 kcal/mol

Reactant: CC(C)C(=S)OC=O
Product: CC(C)C=S.O=C=O
Barrier: 56.8 kcal/mol

* * *

Easiest reactions found, calculated (electronic energies, gas phase; relative to separate molecules; products apart, ions in contact; closed-shell steps only; machine-learned potential)

Reactions of CC1=C(F)CN(C)SC1CCl
→ C=NS[C@@H](CCl)[C@@H](C)C(=C)F: Ea = 57.4 ± 0.8 kcal/mol, ΔE = 11.3 ± 0.8 kcal/mol
→ C=C1SN(C)CC(F)=C1C.Cl: Ea = 60.7 ± 0.8 kcal/mol, ΔE = 10.1 ± 0.8 kcal/mol  (loss of hydrogen chloride)
→ CC1=C(F)CN(C)SCC1Cl: Ea = 64.4 ± 0.8 kcal/mol, ΔE = 4.0 ± 0.8 kcal/mol
→ C/N=C\C(F)=C(\C)C(S)CCl: Ea = 70.6 ± 2.1 kcal/mol, ΔE = 6.6 ± 0.8 kcal/mol
→ C/N=C/C(F)=C(/C)C(S)CCl: Ea = 74.0 ± 0.8 kcal/mol, ΔE = 2.9 ± 0.8 kcal/mol
→ C/C(F)=C1/CN(C)SC1CCl: Ea = 110.7 ± 0.8 kcal/mol, ΔE = 1.5 ± 0.8 kcal/mol

---

Reactions of C=CC(F)(Cl)C#N
→ N#C/C(F)=C\CCl: Ea = 51.1 ± 2.1 kcal/mol, ΔE = -5.0 ± 0.5 kcal/mol  ([1,3] shift of a group)
→ C=C=C(Cl)C#N.F: Ea = 79.5 ± 0.5 kcal/mol, ΔE = 21.1 ± 0.5 kcal/mol  (loss of hydrogen fluoride)
→ C#C.N=C=C(F)Cl: Ea = 87.2 ± 0.5 kcal/mol, ΔE = 71.2 ± 0.5 kcal/mol  (loss of acetylene)
→ FC1(Cl)[C]NC=C1: Ea = 88.2 ± 0.5 kcal/mol, ΔE = 32.6 ± 0.5 kcal/mol
→ N=C1C=CC1(F)Cl: Ea = 100.6 ± 0.5 kcal/mol, ΔE = 12.8 ± 0.5 kcal/mol

---

Reactions of C[C@@H](COCS)[C@H](N)Cl
→ CC(C=[NH2+])COCS.[Cl-]: Ea = 19.8 ± 0.7 kcal/mol, ΔE = 14.3 ± 0.6 kcal/mol  (dissociation)
→ C/C(=C/N)COCS.Cl: Ea = 29.3 ± 0.6 kcal/mol, ΔE = 18.4 ± 0.6 kcal/mol  (loss of hydrogen chloride)
→ C=S.C[C@@H](CO)[C@H](N)Cl: Ea = 41.8 ± 0.6 kcal/mol, ΔE = 18.2 ± 0.6 kcal/mol
→ CS.C[C@@H](C=O)[C@H](N)Cl: Ea = 75.6 ± 0.6 kcal/mol, ΔE = 4.7 ± 0.6 kcal/mol  (loss of methanethiol)
→ C/C(=C\N)COCS.Cl: Ea = 76.4 ± 0.6 kcal/mol, ΔE = 17.9 ± 0.6 kcal/mol  (loss of hydrogen chloride)

---

Reactions of CCC(=C=N)PC
→ CC/C(C=N)=P\C: Ea = 45.1 ± 0.5 kcal/mol, ΔE = -8.4 ± 0.5 kcal/mol  ([1,3] hydrogen shift)
→ C=P.CCC#CN: Ea = 51.1 ± 0.5 kcal/mol, ΔE = 43.8 ± 0.5 kcal/mol
→ CCC(C#N)PC: Ea = 65.8 ± 0.5 kcal/mol, ΔE = -24.0 ± 0.5 kcal/mol
→ C.CCC(=P)C#N: Ea = 66.7 ± 0.5 kcal/mol, ΔE = -1.3 ± 0.5 kcal/mol  (loss of methane)
→ C=P.CCC=C=N: Ea = 71.8 ± 0.5 kcal/mol, ΔE = 32.6 ± 0.5 kcal/mol
→ CCC(=P)C(C)=N: Ea = 77.3 ± 0.5 kcal/mol, ΔE = -6.8 ± 0.5 kcal/mol  ([1,3] shift of a group)
→ C.C=C(C#N)PC: Ea = 82.0 ± 0.5 kcal/mol, ΔE = -2.0 ± 0.5 kcal/mol  (loss of methane)

---

Reactions of C=C(F)/C=N/C.CSC(C)(C)F
→ CN/C=C(/F)CCSC(C)(C)F: Ea = 49.4 ± 2.2 kcal/mol, ΔE = -16.6 ± 0.8 kcal/mol  (addition)
→ CN/C=C(/F)CCC(C)(F)SC: Ea = 52.6 ± 0.8 kcal/mol, ΔE = -15.5 ± 0.8 kcal/mol  (addition)

---

Reactions of C[C@@H]1O[C@@H]1[C@@H](O)CO
____________

Meanwhile, his so-called real sister didn't look like any of them, she was completely different.

It was like she wasn't one of them at all and that's when he began to have his suspicion till he had confirmed his doubt.

Now, he guessed he understood but wait, does this Nancy William former Nancy Rajput know that Sushie is not her child?

It wasn't that possible though as if she knew considering the way she's treating Sushie she would have thrown her out if she knew the truth.

As he read on, he found out that Sushie also had a little brother, Tinu who was currently Seven years old but very smart.

Looking at the picture of the little guy, he smiled for the first time that day.

The young guy looked just too cute but wait, why didn't this young guy look like his father or mother?

'''
Easiest reactions found, calculated (electronic energies, gas phase; products apart)

Start: CC1(N)C=NCC1=O
- CC1(N)C=NC=C1O: activation energy 51.0 ± 0.6 kcal/mol; ΔE +10.5 ± 0.6 kcal/mol
- C=C1C=NCC1=O.N: activation energy 69.9 ± 0.6 kcal/mol; ΔE +13.8 ± 0.6 kcal/mol
- C.NC1=CN=CC1=O: activation energy 71.1 ± 2.1 kcal/mol; ΔE +21.7 ± 0.6 kcal/mol
- C=N/C=C(/C)C(N)=O: activation energy 72.2 ± 2.1 kcal/mol; ΔE -3.6 ± 0.6 kcal/mol
- C/C(N)=C\N=C/C=O: activation energy 72.2 ± 0.6 kcal/mol; ΔE +16.6 ± 0.6 kcal/mol
- C[C@]12N[C@H]1NCC2=O: activation energy 76.2 ± 0.6 kcal/mol; ΔE +15.3 ± 0.6 kcal/mol
- C#[N+]C/C([O-])=C(\C)N: activation energy 76.5 ± 2.1 kcal/mol; ΔE +62.3 ± 2.1 kcal/mol
'''
Back to the article.

' Is there also a mix up here too? ' he thought, but well that isn't his priority now.

He soon realized that Sushie had low grades throughout high school and well, her final results were not that good but perhaps because she was his sister... His biological sister.

He felt proud of her despite her results, at least she had Two distinctions and she didn't have any Fail.

That sure shows that she isn't a dumbass as other people think.

All she needs is a little push.

Soon, he realized that Sushie's classmates treated her differently due to her skin color and personality.

Yeah, the skin color.

That was only common in European countries and not other parts of the world which it's very rare.

But, True beauty shouldn't just be about Skin color but who one is inside.


He proceeded and soon found out that Sushie had a talent at writing, no one was aware of this even her.

Whenever there was an essay, her English teacher who didn't care about her never checks her essay but just scores her any Mark she thinks she deserves like 3/10 or 5/10 at most.

One time, Sushie wrote a short story on a piece of paper when been bored and dropped it somewhere but who knew that the school cleaner saw that and submitted it to a scriptwriter.

The school cleaner earned thousands of dollars for someone else's hard work.

As he continued reading he been to get angrier.

Sushie loved singing but she never got to train her voice as her parents believed it was a waste of time and money and most importantly they usually insult her that her voice was like a Frog.

So what if her voice is like a Frog's?

The frog's voice is good anyways.

Finally, he realized that Sushie at first had difficulties choosing departments as she loved arts and science but she later settled for science.

He smiled dotingly reading this.

That wasn't much of a problem, he thought.

He closed the documents and called back his Right-hand man into the room and gave him some instructions which were to be carried out quickly and efficiently.

[ A/N: Finally we got to meet our Handsome Prince. Sushie's and His picture will be posted on my Instagram shortly, Follow me on Instagram @qebunoluwa to see it. ]